how can I initialize an enum from an Int or Byte? - scala

<<<
Loss of hydrogen bromide, calculated (electronic energies, gas phase; closed-shell steps only; machine-learned potential)

(barrier; kcal/mol)
CCC1(Br)NSCS1 | Br.CCC1=NSCS1 | 12.2 ± 0.6
NSC(O)Br | Br.NSC=O | 22.1 ± 0.4
O/C(F)=N\P1OCNC1Br | Br.O/C(F)=N\P1C=NCO1 | 27.4 ± 0.7
CO[C@@H](Br)C[C@@H](C)[SiH3] | Br.CO/C=C/C(C)[SiH3] | 39.3 ± 0.6
C[C@@]1(Br)C=CC[C@H]1Cl | Br.CC1=C(Cl)CC=C1 | 40.0 ± 0.6
N[C@@H]1N[C@]1(Br)SC(=O)N=S | Br.NC1N=C1SC(=O)N=S | 41.2 ± 2.1
CCC(Br)(Br)CC | Br.C/C=C(/Br)CC | 49.1 ± 0.5
CC(Br)C1=NCCC1 | Br.C/C=C1/CCC=N1 | 56.7 ± 0.6
CC(Br)C1=NC1 | Br.C/C=C1C=N\1 | 59.3 ± 2.0
CS/C(Br)=C(\C)O | Br.CSC(C)=C=O | 63.3 ± 0.6
NCNCN=C=C(Br)CO | Br.NCN/C=N\C#CCO | 64.7 ± 0.7
COS(=O)(=O)OCBr | Br.O=S1(=O)OCCO1 | 83.3 ± 0.6
>>>

I have an enum like this:
object Ops extends Enumeration {
val one = Value(0x01)
val two = Value(0x02)
val three = Value(0x03)
val four = Value(0x04)
I want to say
Byte someByte = functionThatReturnsAByte
val op = Ops.valueOf(someByte)
The only method close is withName which only takes a String.

will do the trick.


Scala - Using 'this' keyword multiple times one after the other will fail

I've come across an issue where using the this keyword in Scala multiple times within the same method will actually fail.
I cannot replicate the problem here because the codebase is too large, but I will do my best to show the problem.
I have a class, Foo, with an override-able method fooMethod. Inside fooMethod, three property values are generated, and the current class instance is updated with these properties separately, using this. However, only the last this call actually sets any of the properties, the two preceding this calls have no effect on the object.
case class Foo(prop1: prop, prop2: prop2, prop3:prop3) extends FooParent {
override def fooMethod(){
val propA = gen()
val propB = gen()
val propC = gen()
def withPropA(:propA): Foo = this.copy(prop1 = propA)
def withPropB(:propB): Foo = this.copy(prop2 = propB)
def withPropC(:propC): Foo = this.copy(prop3 = propC)
The above code will only apply the final this.withPropC call, and therefore only prop3 is updated.
However, if I do the following
case class Foo(prop1: prop, prop2: prop2, prop3:prop3) extends FooParent {
override def fooMethod(){
val propA = gen()
val propB = gen()
val propC = gen()
// here
val one = this.withPropA(propA)
val two = one.withPropB(propB)
def withPropA(:propA): Foo = this.copy(prop1 = propA)
def withPropB(:propB): Foo = this.copy(prop2 = propB)
def withPropC(:propC): Foo = this.copy(prop3 = propC)
then all of the properties are updated. Why is this?
Case class are immutable, so copy based functions (like those withProp*) never mutate this.
Moreover, in case of sequential property changes, each update must be applied on the result of previous one (chain); Not on (orginal) this, what would create separate instances corresponding to each unrelated update.
If you really intend to use such functions, it should be
withPropA(propA). // chain update
withPropB(propB). // chain
What can be written:
copy(prop1 = propA, prop2 = propB, prop3 = propC)

Scala: How to define an enum with extra attributes?

-- simulation data --
<<<
Calculated reactions, lowest barriers found (gas phase, electronic energies; products apart; from a machine-learned potential, ±0.6 kcal/mol)

CC1OC(=O)CN1C

| product | barrier (kcal/mol) | reaction energy (kcal/mol) | kind |
|---|---|---|---|
| C=CN(C)CC(=O)O | 45.1 | 9.4 |  |
| CC(=O)N(C)CC=O | 70.0 | 3.8 |  |
| C=COC(=O)CNC | 72.2 | 19.2 |  |
| C.C[n+]1coc([O-])c1 | 80.2 | 28.4 | loss of methane |
| CC(=O)CN(C)C=O | 83.4 | 0.1 |  |
| CC(O)N(C)C=C=O | 88.1 | 35.9 |  |

-----

Calculated reaction path (electronic energies, gas phase; ±2 kJ/mol)

C[C@@H]1O[C@@H](Cl)C1=C=O → CC1OC=C1C(=O)Cl ([1,3] shift of a group)

Reactant (Å):
C 0.743 -1.599 0.101
C -0.396 -0.646 -0.125
O -0.364 -0.056 -1.460
C -0.374 1.262 -0.958
Cl -1.890 2.139 -1.362
C -0.291 0.754 0.444
C -0.192 1.295 1.628
O -0.095 1.768 2.685
H 1.692 -1.105 -0.089
H 0.644 -2.455 -0.565
H 0.727 -1.959 1.130
H -1.364 -1.119 0.045
H 0.427 1.879 -1.353

Transition state (Å), 102 kJ/mol above it:
C 0.865 -1.712 0.083
C -0.216 -0.691 -0.084
O -0.214 -0.134 -1.471
C -0.085 1.093 -0.990
Cl -1.886 2.690 -0.456
C 0.016 0.751 0.370
C -0.600 1.434 1.368
O -0.952 1.776 2.402
H 1.832 -1.288 -0.182
H 0.663 -2.581 -0.539
H 0.896 -2.030 1.124
H -1.215 -1.070 0.125
H 0.169 1.919 -1.627

Product (Å), at -60 kJ/mol:
C 0.841 -1.489 0.337
C -0.321 -0.780 -0.287
O -0.053 -0.416 -1.713
C -0.228 0.881 -1.358
Cl -0.788 3.260 0.700
C -0.485 0.702 -0.047
C -0.751 1.514 1.100
O -0.930 1.142 2.219
H 1.752 -0.910 0.201
H 0.970 -2.475 -0.104
H 0.655 -1.603 1.405
H -1.246 -1.352 -0.260
H -0.144 1.685 -2.072

Bond lengths, start to saddle to product (Å; atoms in order): C4–Cl5 1.80, 2.47, 3.19; Cl5–C7 3.54, 2.56, 1.79
>>>

I have a use-case where I need to define a new enum type LongShort but I need it in a way to also carry the sign so it can be directly used in mathematical expressions e.g.
object LongShortType extends Enumeration {
type Type = Value
val Long = Value(+1)
val Short = Value(-1)
I'd then like to use it like this:
val longShort = LongShortType.Short
val numberOfContracts: Int = 10
val vanillaOptionNotional: Double = longShort*numberOfContracts
but this leads to compiler error cannot resolve symbol * ... is there a way to extract the value of the enum? Or am I not understanding how enum types work?
The type of LongShortType.Short isn't Int, it's Value. You can either extract the underlying id of the value:
val longShort =
Which is a little ugly. Or you could not use an enum type at all:
object LongShortType {
val Long = 1
val Short = -1
And then your equation would work as is.
OK I worked out a solution to accomplish what I wanted without any compromisse and by that I mean that this solution has all the advantages of using Scala enum e.g. the withName and still allows me to define extra features on it:
object LongShortType extends Enumeration {
type Type = LongShortVal
val Long = Value("Long", +1)
val Short = Value("Short", -1)
case class LongShortVal(name: String, sign: Int) extends Val(nextId, name)
protected final def Value(name: String, sign: Int) = new LongShortVal(name, sign)
and now can do:
val longShort = LongShortType.Short
val numberOfContracts: Int = 10
val vanillaOptionNotional: Double = longShort.sign*numberOfContracts
and can also do:
val longShort = LongShort.withName("Long") // returns LongShort.Long

Scala immutable container class extended with mixins

I'd like a container class that I can extend with some number of traits to contain groups of default vals that can later be changed in an immutable way. The traits will hold certain simple pieces of data that go together so that creating the class with a couple of traits will create an object with several collections of default values.
Then I'd like to be able to modify any of the vals immutably by copying the object while changing one new value at a time.
The class might have something like the following:
class Defaults(val string: String = "string", val int: Int = "int")
Then other traits like this
trait MoreDefaults{
val long: Long = 1l
Then I'd like to mix them when instantiated to build my the particular needed set of defaults
var d = new Defaults with MoreDefaults
and later to something like:
if (someFlag) d = d.copy( long = 1412341234l )
You can do something like this with a single case class but I run out of params at 22. But I'll have a bunch of groupings of defaults I'd like to mixin depending on the need, then allow changes to any of them (class defined or trait defined) in an immutable way.
I can stick a copy method in the Defaults class like this:
def copy(
string: String = string,
int: Int = int): Defaults = {
new Defaults(string, int)
then do something like
var d = new Defaults
if (someFlag) d = d.copy(int = 234234)
Question ====> This works for values in the base class but I can't figure how to extend this to the mixin traits. Ideally the d.copy would work on all vals defined by all of the class + traits. Overloading is trouble too since the vals are mainly Strings but all of the val names will be unique in any mix of class and traits or it is an error.
Using only classes I can get some of this functionality by having a base Defaults class then extending it with another class that has it's own non-overloaded copyMoreDefault function. This is really ugly and I hope a Scala expert will see it and have a good laugh before setting me straight--it does work though.
class Defaults(
val string: String = "one",
val boolean: Boolean = true,
val int: Int = 1,
val double: Double = 1.0d,
val long: Long = 1l) {
def copy(
string: String = string,
boolean: Boolean = boolean,
int: Int = int,
double: Double = double,
long: Long = long): Defaults = {
new Defaults(string, boolean, int, double, long)
class MoreDefaults(
string: String = "one",
boolean: Boolean = true,
int: Int = 1,
double: Double = 1.0d,
long: Long = 1l,
val string2: String = "string2") extends Defaults (
long) {
def copyMoreDefaults(
string: String = string,
boolean: Boolean = boolean,
int: Int = int,
double: Double = double,
long: Long = long,
string2: String = string2): MoreDefaults = {
new MoreDefaults(string, boolean, int, double, long, string2)
Then the following works:
var d = new MoreDefualts
if (someFlag) d = d.copyMoreDefaults(string2 = "new string2")
This method will be a mess if Defaults get's changed parameters! All the derived classes will have to be updated--ugh. There must be a better way.
I don't think I'm strictly speaking answering your question, rather suggesting an alternative solution. So your having problems with large case classes, e.g.
case class Fred(a: Int = 1, b: Int = 2, ... too many params ... )
What I would do is organize the params into more case classes:
case class Bar(a: Int = 1, b: Int = 2)
case class Foo(c: Int = 99, d: Int = 200)
// etc
case class Fred(bar: Bar = Bar(), foo: Foo = Foo(), ... etc)
Then when you want to do a copy and change, say one of the values of Foo you do:
val myFred: Fred = Fred()
val fredCopy: Fred = myFred.copy(foo = = 300))
and you need not even define the copy functions, you get them for free.

Getting previous and next element of a value in a Scala enumeration

-- a table of results --
~~~
Addition, calculated barrier and reaction energy (gas phase, electronic energies; relative to separate molecules; closed-shell steps only; from a machine-learned potential, ±3 kJ/mol)

barrier, reaction energy in kJ/mol
C=C/C=C(/C)S.FC1=COCN1>>C/C(S)=C/[C@@H](C)[C@H]1OCN=C1F  108  -172
NC(=O)O.O=C=C1CS1>>NC(=O)O/C([O-])=C1/C[SH+]1  133  +42
C/C=C/SCO.C=CSN=N>>C=C[C@@H](SCO)[C@@H](C)SN=N  155  -102
O=NCC1=CPS1.OCC(O)(S)Cl>>OCC(O)(Cl)SN(O)CC1=CPS1  144  -94
CCN1NP1.OC1=CON=C1>>CCN1NP1C1(O)C=NOC1  187  -45
C=C(N)SC.N=C(O)C(N)=O>>CSC(N)COC(=N)C(=N)O  240  +13

* * *

Calculated reaction path (gas phase, electronic energies; ±0.8 kcal/mol)

C=C1CN=C=C(Cl)/C1=C(/C)O → C=C1C[N+]#CC(Cl)/C1=C(/C)[O-] ([1,4] hydrogen shift)

Start (Å)
C -1.139 -1.339 -1.005
C -0.439 -0.196 -0.969
C -0.488 0.695 -2.223
N -0.217 2.107 -1.818
C 0.843 2.078 -1.169
C 1.453 1.231 -0.339
Cl 3.156 1.119 -0.084
C 0.467 0.235 0.129
C 0.381 -0.133 1.431
C -0.633 -1.037 2.042
O 1.242 0.326 2.366
H -1.775 -1.560 -1.851
H -1.071 -2.090 -0.235
H -1.465 0.636 -2.694
H 0.271 0.364 -2.932
H -0.321 -2.080 1.978
H -0.728 -0.779 3.095
H -1.595 -0.936 1.549
H 1.936 0.849 1.947

Saddle point (Å), 26 kcal/mol above the start
C -0.751 -1.535 -1.183
C -0.248 -0.306 -0.999
C -0.571 0.764 -2.060
N 0.092 2.065 -1.722
C 0.923 1.915 -0.872
C 1.605 1.190 0.075
Cl 3.279 0.797 -0.357
C 0.532 0.119 0.163
C 0.224 -0.038 1.524
C -0.764 -1.023 2.051
O 0.863 0.698 2.352
H -1.405 -1.752 -2.017
H -0.519 -2.346 -0.511
H -1.639 0.963 -2.127
H -0.210 0.471 -3.043
H -0.282 -1.992 2.177
H -1.122 -0.689 3.020
H -1.594 -1.149 1.357
H 1.464 1.333 1.390

Product (Å), 5 kcal/mol from the start
C 0.071 -1.724 -1.263
C 0.057 -0.451 -0.865
C -0.612 0.629 -1.735
N 0.194 1.832 -1.638
C 1.011 2.049 -0.775
C 1.697 1.051 0.243
Cl 3.175 0.517 -0.581
C 0.633 0.087 0.368
C -0.152 0.161 1.612
C -1.316 -0.784 1.769
O 0.147 0.949 2.500
H -0.410 -2.027 -2.184
H 0.557 -2.488 -0.676
H -1.607 0.879 -1.362
H -0.703 0.311 -2.770
H -0.999 -1.816 1.624
H -1.735 -0.657 2.761
H -2.077 -0.575 1.017
H 1.946 1.540 1.174

Changing bonds at start, saddle and product (Å; atoms numbered as listed): O11–H19 0.96, 1.30, 2.31; C6–H19 2.37, 1.33, 1.08


CN=C=C(C)[N+]1(C)[BH2-]CC1 → BN(C)C(C)=C=NC.C=C (retro-[2+2] cycloaddition)

Start (Å)
B -0.546 0.670 1.779
C -1.834 0.100 0.952
C -0.977 -1.119 0.628
N 0.351 -0.443 0.849
C 1.354 -1.289 1.510
C 0.889 0.171 -0.355
C 2.069 1.081 -0.192
C 0.314 -0.025 -1.522
N -0.163 -0.230 -2.630
C -1.257 0.604 -3.130
H -0.142 1.790 1.618
H -0.467 0.255 2.909
H -2.741 -0.134 1.501
H -2.098 0.662 0.056
H -1.036 -1.600 -0.350
H -1.067 -1.879 1.401
H 1.656 -2.103 0.850
H 0.917 -1.680 2.423
H 2.223 -0.690 1.771
H 1.875 1.796 0.606
H 2.247 1.626 -1.115
H 2.978 0.527 0.048
H -1.530 1.398 -2.434
H -0.951 1.032 -4.081
H -2.115 -0.039 -3.312

Saddle point (Å), 34 kcal/mol above the start
B -0.468 0.524 1.639
C -2.192 0.141 1.079
C -1.525 -0.985 0.622
N 0.463 -0.408 0.804
C 1.376 -1.262 1.543
C 1.036 0.178 -0.366
C 2.183 1.136 -0.202
C 0.527 -0.099 -1.550
N 0.075 -0.391 -2.654
C -1.030 0.392 -3.210
H -0.361 1.696 1.397
H -0.455 0.206 2.795
H -2.705 0.108 2.026
H -2.534 0.867 0.358
H -1.370 -1.168 -0.431
H -1.391 -1.841 1.267
H 1.889 -1.945 0.865
H 0.812 -1.845 2.271
H 2.125 -0.687 2.098
H 1.902 1.934 0.486
H 2.463 1.577 -1.156
H 3.057 0.626 0.208
H -1.340 1.204 -2.550
H -0.715 0.799 -4.168
H -1.869 -0.276 -3.391

Product (Å), -3 kcal/mol from the start
B -0.180 0.549 1.751
C -2.932 -0.723 0.361
C -2.173 -1.759 0.011
~~~
(end of the data)

I would like to add two new operations to a Scala Enumeration to get the previous and the next value given a certain value if it exists. For example, I would like to write something like:
object Nums extends MyNewEnumerationType {
type Nums = Value
val One,Two,Three = Value
Nums.nextOf(One) // Some(Two)
Nums.prevOf(One) // None
My idea was to create a new class and add the methods in this way:
class PrevNextEnum extends Enumeration {
val prevOf = +:{_.some}.toSeq).toMap
val nextOf = {
if (values.isEmpty) Map.empty
else{_.some}.toSeq :+ None).toMap
The problem is that this doesn't work because when prevOf and nextOf are initialized, values is empty.
First question: why values is empty and when it is filled with the values?
Second question: how can I implement prevOf and nextOf?
Third question: is it possible to add the methods prevOf and nextOf to the value type instead of the enumeration? Writing feels more natural than writing Num.nextOf(One)
try the following codes:
class PrevNextEnum extends Enumeration {
lazy val prevOf = {
val list = values.toList
val map = + (list.head -> None)
lazy val nextOf = {
val list = values.toList
val map = ( :+ None).toMap)
object Nums extends PrevNextEnum {
type Nums = Value
val One, Two, Three = Value
object App extends App {
Building on the answer of user1484819 :
class PrevNextEnum extends Enumeration {
lazy val prevOf = {
val list = values.toList
val map =
v:Value => map.get(v)
lazy val nextOf = {
val list = values.toList
val map =
v:Value => map.get(v)
object Nums extends PrevNextEnum {
type Nums = Value
val One, Two, Three = Value
This has basically the same structure, but uses the fact that Map can return Options itself when using get instead of apply.

Efficient map with case class as a key in Scala?

A following C code uses enum and array as efficient "map" from enum to anything:
enum Color { ColorRed, ColorGreen, ColorBlue, ColorSize};
void f() {
int x[ColorSize];
x[ColorRed] = 12;
x[ColorGreen] = 33;
x[ColorBlue] = 4;
return x[ColorGreen];
Is this possible with Scala?
I.e. to have a "map" from case class to something, implemented as efficient array and not as tree or as hashmap. Yet I would like to be able to index only with a paricular type not with Int.
Update: In short I would like to have Scala Array indexed by some kind of enum (case class or Enumeration).
For small enumerations you can "simulate" the C behavior:
abstract sealed class Color(val index: Int)
object Color {
implicit def col2int(color:Color) = color.index
case object ColorRed extends Color(0)
case object ColorGreen extends Color(1)
case object ColorBlue extends Color(2)
import Color._
val array = Array(1,2,3)
array(ColorRed) = 12
However, I doubt this would be considered good style, especially because it's unsafe. Using a map is a better approach, or you could wrap an array in a specialized data structure which deals with Color indizes:
class ColorArray[T:ClassManifest] {
val array = new Array[T] (3)
def apply(color: Color) = array(color.index)
def update(color: Color, value: T) = array(color.index) = value
val cArray = new ColorArray[Int]()
cArray(ColorRed) = 12
object Color extends Enumeration{
val ColorRed, ColorGreen, ColorBlue = Value
import Color._
def f:Map[Color.Value,Int] =
Map(ColorRed -> 12 , ColorGreen -> 33, ColorBlue -> 4)
If you want the full C performance you could do this:
trait CEnum {
private var size = 0;
def value = { size += 1; size-1 }
object Color extends CEnum {
val colorRed = value
val colorGreen = value
val colorBlue = value
val colorSize = 3
import Color._
def f() = {
val x = Array[Int](colorSize)
x(colorRed) = 12
x(colorGreen) = 33
x(colorBlue) = 4
It's equally unsafe as the method in C & just as performant. It is however very unsafe.